The Barriers to Shared Data and How to Overcome Them

Promising new approaches have emerged to overcome rules that inhibit the sharing of information critical to evidence-based policymaking

The Barriers to Shared Data and How to Overcome Them

-- a data listing --
'''
Computed barriers and reaction energies (electronic energies, gas phase; relative to separate molecules; from a machine-learned potential, ±0.8 kcal/mol)

reactant: CCOP[OH:1].ClC1CN[C:3]1=[S:2]
product: CCOP[O:1][C@@:3]1([SH:2])NC[C@@H]1Cl
bonds: broken O1-H4; formed O1-C3, H4-S2
barrier: 30.8 kcal/mol
reaction energy: -1.4 kcal/mol

reactant: CCO[PH:1]O.S=[C:2]1C(Cl)C[NH:3]1
product: CCO[P:1](O)[C@:2]1([S-])[C@@H](Cl)C[NH2+:3]1
bonds: broken P1-H4; formed P1-C2, H4-N3
barrier: 56.5 kcal/mol
reaction energy: -7.2 kcal/mol
'''

State governments increasingly understand the importance of developing policy based on reliable evidence. They also recognize that much of the data needed to improve policy development, programmatic effectiveness, operational efficiency and public transparency is already on state computer servers. And while harnessing this information will be a challenge for state leaders over the coming decade, the potential to achieve cost savings and improve outcomes for citizens is enormous.

Unfortunately, unnecessary obstacles -- including rules that often restrict agencies from sharing data with each other -- can prevent states from using data to resolve some of their major policy challenges. And states have found it difficult sharing economic development data effectively with local governments. But there are steps that states can take to overcome barriers to sharing and linking datasets and to use data they already own rather than asking residents and businesses to provide the same information multiple times.

Economic-development incentive policies offer a prime example of the benefits of data-sharing. These programs can be difficult to administer and evaluate because multiple agencies are sometimes responsible for the same project without being permitted to share data with one another, leading them to overlook key evidence or collect unnecessarily duplicative information from taxpayers.

In states that share data across agencies, the increased access to information has helped policymakers make informed decisions about where to invest taxpayer dollars. For example, businesses that receive tax incentives by participating in Oklahoma's flagship program, Quality Jobs, don't receive their quarterly checks until state agencies -- using shared data from tax returns and employment records -- verify that their job creation and salary commitments have been met.

The potential for additional progress is strong, largely because technological advances make data collection, management, access and protection easier. For example, Michigan has implemented a cloud-based system that allows state and local officials to input and access information in real time, enabling greater coordination and cooperation when recruiting new businesses.

But while technological advances are making data sharing and analytics easier, they don't -- on their own -- overcome legal barriers or differences in agency mission. That's where a collaborative interagency approach is needed.

Pew, along with the Center for Regional Economic Competitiveness, is working closely with interagency teams in Indiana, Maryland, Michigan, Oklahoma, Tennessee and Virginia to identify opportunities to improve economic- development policy, including through sharing data. Because issues are frequently similar from state to state, the six states have been able to share innovations, helping to resolve challenges previously thought to be intractable.

In some states, bringing together key players from economic-development and tax agencies has led to increased information-sharing and more informed decision-making. Other states have identified a need for legislation or memoranda of understanding that will permit data-sharing while protecting the integrity and confidentiality of the information.

After hearing about Oklahoma's success in sharing data across agencies, officials at Michigan's tax and economic development agencies began experimenting with ways to collaborate more closely. While a legislative change would be required in Michigan to allow full access to tax data, the agencies have made significant progress in exchanging information. Michigan's economic development agency now has a better understanding of what it is getting for its money, and the tax agency is better able to plan for the future fiscal impact of incentives.

In recognition of the fact that states can learn from one another, the National Association of State Chief Information Officers is now documenting and publishing best practices in data-sharing and analytics.

Removing barriers that keep datasets in their own silos is not easy. But we're beginning to see exciting opportunities for state and local policymakers to fully leverage existing data to make smarter decisions about allocating resources and delivering key services to taxpayers.

Reposted with permission of e.Republic.